Cartan's Spiral Staircase

I've just spent much too long puzzling over the geometric formalism of a paper of Lazar and Hehl, so I figure I'll write a little something about Riemann-Cartan geometry here. Note: I will only discuss geometry, and from a very limited perspective at that. For physical applications please see the paper cited above.

(pseudo/semi-)Riemannian geometry

First we recall what a semi-Riemannian geometry is (see also Chapter 3 of B.O'Neill, Semi-Riemannian Geometry). To begin, let us recall some definitions.

Definition    [Affine connection]
An affine connection $\nabla$ on a smooth manifold $M$ is a map $C^\infty(M,TM)\times C^\infty(M,TM) \to C^\infty(M,TM)$ taking two smooth vector-fields $V,W$ to a third smooth vector-field denoted $\nabla_VW$ satisfying the following three properties:

  • ($\mathbb{R}$-linearity in $W$) $\nabla_V(cW) = c \nabla_VW$ for any real number $c$,
  • ($C^\infty(M,\mathbb{R})$-linearity in $V$) $\nabla_{fV}W = f\nabla_VW$ for any smooth, real-valued function $f$ on $M$, and
  • (Leibniz rule for $C^\infty(M,\mathbb{R})$-multiplication in $W$) $\nabla_V(fW) = V(f) + f \nabla_VW$ for any smooth, real-valued function $f$.
Intuitively an affine connection affords us a way of identifying the tangent space at two points $T_pM, T_qM$, but the identification depends on the path taken from $p \to q$. This is the notion of a parallel transport.

Another way of thinking about the affine connection is that it defines a derivation on the tangent bundle. One can naturally extend this derivation to the cotangent bundle and to the tensor bundle of arbitrary rank using the rules of tensor derivation.

Definition    [Tensor derivation]
An operator $\mathcal{D}$ defined on the (graded-)algebra of smooth tensor fields over the manifold $M$ such that $\mathcal{D}: C^\infty(M,T^{r,s}M) \to C^\infty(M,T^{r,s}M)$ is said to be a tensor derivation if

  • (Leibniz rule) $\mathcal{D}(A\otimes B) = (\mathcal{D}A)\otimes B + A\otimes (\mathcal{D} B)$,
  • (Commute with contractions) $\mathcal{D}(c(A)) = c(\mathcal{D}A)$ where $c: C^\infty(M,T^{r,s}M)\to C^\infty(M,T^{r-1,s-1}M)$ is an arbitrary tensor contraction.
Given a vector $V$, we can extend $\nabla_V\cdot$ to a tensor derivation with the observations that

  • By the general Leibniz rule of Definition 2 and the more restricted Leibniz rule of Definition 1, we see that $\nabla_V$ is restricted to act on rank-0 tensors (in other words, smooth functions) as the directional derivative.
  • The action on the cotangent bundle can be acquired by using both the Leibniz rule and the contraction rule: \[ \begin{array}{rl} (\nabla_V\omega)(W) & = c[(\nabla_V \omega)\otimes W] = c[ \nabla_V (\omega\otimes W) - \omega\otimes(\nabla_VW)] \newline & = \nabla_V[c(\omega\otimes W)] - \omega(\nabla_VW) = V[\omega(W)] - \omega(\nabla_VW)\end{array} \] where $\omega$ is a smooth one-form and $W$ a vector field, and we note that $\omega(W)$ is a smooth function.
  • The action on the higher rank fields can be found analogously using the Leibniz and contraction rules.

The fact that we have the two definitions above is not completely essential. It is just to show that the notion of a connection $\nabla$ acting on the graded algebra of tensor fields such that $\nabla: C^\infty(M,T^{r,s}M)\to C^\infty(M,T^{r,s+1}M)$ can be given independently of the notion of a metric, and that the action of the connection on vector fields is sufficient to determine its action on arbitrary tensors.

Associated to a connection $\nabla$ is an object called the torsion

Definition    [Torsion]
Given an affine connection $\nabla$, we define its torsion to be the $(1,2)$-tensor $\Theta$ given by $\Theta(V,W) = \nabla_VW - \nabla_WV - [V,W]$ where $[\cdot,\cdot]$ is the Lie bracket.
Recall that $\nabla$, as a derivation operator, does not act tensorially on its second argument (due to the Leibniz rule). So it takes a bit of simple computation using the definitions of the affine connection and the definitions of the Lie bracket to show that $\Theta$ is a tensor (in particular $\Theta(fV,W) = f\Theta(V,W) = \Theta(V,fW)$ for any smooth function $f$). By definition, the torsion is anti-symmetric in the vector-field variables. So we can also look at it as a smooth two-form taking values in the tangent space.

Now let us introduce a metric

Definition    [Metric]
A semi-Riemannian metric on the manifold $M$ is a smooth $(0,2)$-tensor $g$ which is symmetric, non-degenerate, and whose index is constant.
If $g$ were positive definite, we say that the metric is Riemannian. The metric defines how lengths and angles are measured between tangent vectors.
An affine connection $\nabla$ is said to be compatible with a metric $g$ if $g$ is parallel with respect to $\nabla$. In other words $\nabla g = 0$.

One of the cornerstones of semi-Riemannian geometry is the following theorem

On a smooth manifold endowed with a metric $g$, there exists an unique affine connection that is torsion-free ($\Theta = 0$) and is compatible with $g$. This connection is called the Levi-Civita connection associated to $g$, and can be defined using the Koszul formula.

Riemann-Cartan (or Einstein-Cartan) geometry

What follows is numbers from a calculation that someone left in the text.
<<<
Computed reactions, easiest found (electronic energies, gas phase; reactants and products apart; closed-shell steps only)

{
  "reactant": "O=C=C1[C@H]2S[C@@]12O",
  "reactions_kcal_mol": [
    {
      "product": "O=C=C=CC(O)=S",
      "reaction_energy": -44,
      "barrier": 9,
      "error": 1
    }
  ]
}
{
  "reactant": "C=C([SiH2]C)C1=CC(=O)O1",
  "reactions_kcal_mol": [
    {
      "product": "C=C([SiH2]C)C(=O)C=C=O",
      "reaction_energy": -14,
      "barrier": 2,
      "error": 1,
      "type": "ring opening"
    },
    {
      "product": "C#CC(=C)[SiH2]C.O=C=O",
      "reaction_energy": -11,
      "barrier": 39,
      "error": 1,
      "type": "retro-[2+2] cycloaddition"
    }
  ]
}
{
  "reactant": "CCOC1=C=CN=CO1",
  "reactions_kcal_mol": [
    {
      "product": "CCOC#C/C=N\\C=O",
      "reaction_energy": -2,
      "barrier": 21,
      "error": 1,
      "type": "ring opening"
    },
    {
      "product": "C#CC(=O)OCC.C#N",
      "reaction_energy": -14,
      "barrier": 25,
      "error": 1,
      "type": "retro-[4+2] cycloaddition"
    }
  ]
}
{
  "reactant": "CC(=N)C(O)(O)C(N)O[SiH3]",
  "reactions_kcal_mol": [
    {
      "product": "CC(=N)[C@]1(O)O[SiH2]O[C@H]1N.[H][H]",
      "reaction_energy": -9,
      "barrier": 37,
      "error": 1,
      "type": "loss of hydrogen"
    },
    {
      "product": "CC(=N)C(=O)C(N)O[SiH3].O",
      "reaction_energy": 15,
      "barrier": 42,
      "error": 1,
      "type": "loss of water"
    },
    {
      "product": "CC(=N)C(O)(O)C=N.O[SiH3]",
      "reaction_energy": 19,
      "barrier": 46,
      "error": 1
    },
    {
      "product": "CC(=N)C(=O)O.NCO[SiH3]",
      "reaction_energy": 8,
      "barrier": 95,
      "error": 1
    }
  ]
}
{
  "reactant": "CSC1=N[SiH2]CS1",
  "reactions_kcal_mol": [
    {
      "product": "CN1[SiH2]CSC1=S",
      "reaction_energy": -4,
      "barrier": 64,
      "error": 1,
      "type": "[1,3] shift of a group"
    },
    {
      "product": "CSC1=[NH+][SiH-]CS1",
      "reaction_energy": 32,
      "barrier": 71,
      "error": 1,
      "type": "[1,2] hydrogen shift"
    },
    {
      "product": "CC1=N[SiH2]CSS1",
      "reaction_energy": -1,
      "barrier": 71,
      "error": 1
    },
    {
      "product": "CSC(=S)N1C[SiH2]1",
      "reaction_energy": 37,
      "barrier": 73,
      "error": 1,
      "type": "[1,3] shift of a group"
    },
    {
      "product": "[C-]#[N+][SiH2]CSSC",
      "reaction_energy": 17,
      "barrier": 79,
      "error": 1
    }
  ]
}
{
  "reactant": "C[C@H](O)O[C@H](O)S",
  "reactions_kcal_mol": [
    {
      "product": "CC(O)OC=O.S",
      "reaction_energy": -5,
      "barrier": 34,
      "error": 1,
      "type": "loss of hydrogen sulfide"
    },
    {
      "product": "CC(O)O.OC=S",
      "reaction_energy": 6,
      "barrier": 39,
      "error": 1
    },
    {
      "product": "CC(O)OC=S.O",
      "reaction_energy": 8,
      "barrier": 39,
      "error": 1,
      "type": "loss of water"
    },
    {
      "product": "CC(O)O.O=CS",
      "reaction_energy": 5,
      "barrier": 45,
      "error": 1
    },
    {
      "product": "CC=O.OC(O)S",
      "reaction_energy": 13,
      "barrier": 47,
      "error": 1,
      "type": "loss of acetaldehyde"
    }
  ]
}
{
  "reactant": "CCC1(C)C=C(C)CCO1",
  "reactions_kcal_mol": [
    {
      "product": "C=C.CC1=CC(C)CCO1",
      "reaction_energy": 25,
      "barrier": 62,
      "error": 1,
      "type": "loss of ethylene"
    },
    {
      "product": "C=C/C(C)=C\\C(C)(O)CC",
>>>

In the geometries named above, we relax the torsion-free requirement on the affine connection. The torsion and the curvature described two different kinds of "defects" a given manifold with a given connection can have that distinguish it from being flat. To see these, imagine we have a very small loop on our manifold, that starts and ends at the same point. Imagine a particle that travels along that loop with unit speed. To travel along the loop with unit speed, the particle is subject to some force (the force maybe zero if, in our particular case, the loop is a geodesic).

Now put this same particle into flat space, and start it moving, and apply some force to the particle so that from the particle's point of view, the experience of motion is the same. One can imagine the particle being a small kid riding a roller-coaster with his eyes closed. From our everyday experience, the kid can imagine roughly the trajectory the roller-coaster takes just by feeling how his body is thrown to and fro. Now suppose we move the roller-coaster into space. Without the force of gravity (which, by Einstein's theory of General Relativity we equate with curvature of space) from the Earth, the same roller-coaster will give a very different "feel". In fact, to reproduce the same "feel" in space, the roller-coaster tracks have to be laid in a very different way. 1

At the end of the motion in flat space, following the accelerations imposed, the particle will no longer necessarily end up in the same place where it started. This difference--that in one geometry the curve closes into a loop and in another geometry the curve stays open--can be used to characterize the geometry. Now, for the ease of argument, let us assume our initial loop in curved space is gotten by building a roller-coaster that "only turns left". It does not turn up or down. Nor right. Just left. Intuition tells us that then our initial velocity (forward from the point of view of the little kid on the roller-coaster) and our initial acceleration (to the left from the point of view of the little kid) defines a two-dimensional plane, and our roller-coaster, which stays in the plane, is a boring one indeed. But now consider the same roller-coaster taken to flat space. Again, the initial velocity and acceleration defines a two-dimensional plane, but this time the roller-coaster does not stop where it started. There are two possibilities to how the roller-coaster can end somewhere else: (1) The coaster can have moved vertically in this flat space (I'll explain how this is possible) and (2) The coaster may not have traveled "full circle".

Let us look at (2) first. One way to examine this possibility is by projection. Say it is noon-time and the sun is directly over-head (compared to the starting position of the coaster, where the direction of acceleration is "left" and the direction of motion is "forward"). Then we can look at the shadow of the coaster on the ground. That the coaster have not traveled "full circle" is given by that even the shadow does not form a closed loop. This means that there is an angle defect: the circumference of a circle in the curved manifold is different from the circumference in flat space. And this is a characteristic of the manifold having curvature. In the case of (semi-)Riemannian geometry, this is all we care about.

(1), on the other hand, corresponds to torsion. While it is said that the track can only "turn to the left", there has been no restrictions on the track "twisting" (what is known in coaster-parlance as corkscrews). Imagine the curved manifold being specified in such a way that the only way a curve that constantly turns to the left can only be closed if the curve also steadily twists clockwise. Then the corresponding roller-coaster, when built in flat-space, will have to turn left while having a clockwise twist. A little bit of imagination shows that such a coaster will end up higher (in the vertical direction defined by the initial velocity and acceleration) than where it started. This (roughly speaking) vertical translation is what the torsion tensor measures.

(numbers from a calculation from elsewhere)
<<<
Calculated reactions, lowest barriers found (electronic energies, gas phase; products apart; from a machine-learned potential)

# CSC1C=C(C#N)C1
* C=C(C#N)/C=C/SC, Ea = 28 ± 1 kcal/mol; ΔE -12 ± 1 kcal/mol  (ring opening)
* C=S.N#CC1C=CC1, Ea = 47 ± 1 kcal/mol; ΔE 29 ± 1 kcal/mol
* CSC1(C#N)C=CC1, Ea = 62 ± 2 kcal/mol; ΔE 3 ± 1 kcal/mol  ([1,3] shift of a group)
* CS.N#CC1=CC=C1, Ea = 75 ± 2 kcal/mol; ΔE 58 ± 1 kcal/mol  (loss of methanethiol)
* CSC1=CC(=C=N)C1, Ea = 95 ± 1 kcal/mol; ΔE 24 ± 1 kcal/mol  ([1,5] hydrogen shift)

* * *

# O=[N+]([O-])C1C=C(F)C1
* C=C(F)/C=C\[N+](=O)[O-], Ea = 39 ± 1 kcal/mol; ΔE -1 ± 1 kcal/mol  (ring opening)
* O=NOC1(F)C=CC1, Ea = 40 ± 1 kcal/mol; ΔE -2 ± 1 kcal/mol  ([2,3] sigmatropic shift)
* O=NOC1C=C(F)C1, Ea = 60 ± 1 kcal/mol; ΔE 1 ± 1 kcal/mol  ([1,2] shift of a group)
* FC1=CC=C1.O=NO, Ea = 69 ± 1 kcal/mol; ΔE 57 ± 1 kcal/mol
* [O-][N+]1=CCC(F)=CO1, Ea = 82 ± 1 kcal/mol; ΔE 4 ± 1 kcal/mol  ([1,3] shift of a group)

* * *

# CS(=O)(=O)C1=CC(CCO)C1
* C=C(/C=C/CCO)S(C)(=O)=O, Ea = 35 ± 1 kcal/mol; ΔE -11 ± 1 kcal/mol  (ring opening)
* C=S(=O)(O)C1=CC(CCO)C1, Ea = 65 ± 1 kcal/mol; ΔE 47 ± 1 kcal/mol  ([1,3] hydrogen shift)
* CS(=O)(=O)[C@@]12C[C@@H](CCO1)C2, Ea = 68 ± 1 kcal/mol; ΔE -14 ± 1 kcal/mol

* * *

# [SiH3]C1=CCC1
* C=CC(=C)[SiH3], Ea = 36 ± 1 kcal/mol; ΔE -9 ± 1 kcal/mol  (ring opening)
* [SiH3]C1C=CC1, Ea = 79 ± 1 kcal/mol; ΔE 2 ± 1 kcal/mol

* * *

# CP(C)C1=CC(S(C)(=O)=O)C1
* C=C(/C=C/S(C)(=O)=O)P(C)C, Ea = 36 ± 1 kcal/mol; ΔE -6 ± 1 kcal/mol  (ring opening)
* C=C(/C=C\S(C)(=O)=O)P(C)C, Ea = 38 ± 1 kcal/mol; ΔE 0 ± 1 kcal/mol  (ring opening)
* C=S(=O)(O)C1C=C(P(C)C)C1, Ea = 63 ± 1 kcal/mol; ΔE 46 ± 1 kcal/mol  ([1,3] hydrogen shift)
* CP(C)C1=CC(=S(C)(=O)O)C1, Ea = 67 ± 1 kcal/mol; ΔE 50 ± 1 kcal/mol  ([1,3] hydrogen shift)
* CP(C)[C@@]12C[C@]1(S(C)(=O)=O)C2, Ea = 81 ± 1 kcal/mol; ΔE 14 ± 1 kcal/mol
* CP(C)C1=COS(C)(=O)=CC1, Ea = 88 ± 1 kcal/mol; ΔE 34 ± 1 kcal/mol  ([1,3] shift of a group)

* * *

# [SiH3]C1C=C(S)C1
* C=C(S)/C=C\[SiH3], Ea = 31 ± 1 kcal/mol; ΔE -7 ± 1 kcal/mol  (ring opening)
* [SiH3]C1CC(=S)C1, Ea = 50 ± 1 kcal/mol; ΔE -5 ± 1 kcal/mol
* S[C@H]1C[C@@H]2[SiH2][C@H]12, Ea = 56 ± 1 kcal/mol; ΔE 10 ± 1 kcal/mol
* S=C1C=CC1.[SiH4], Ea = 69 ± 1 kcal/mol; ΔE 25 ± 1 kcal/mol

* * *

# C#CC1C=C(c2ccc(F)cc2)C1
* C#C/C=C/C(=C)c1ccc(F)cc1, Ea = 31 ± 1 kcal/mol; ΔE -9 ± 1 kcal/mol  (ring opening)

* * *

# BrC1=CCC1
* C=CC(=C)Br, Ea = 36 ± 1 kcal/mol; ΔE -9 ± 1 kcal/mol  (ring opening)
* BrCC1=CC1, Ea = 80 ± 1 kcal/mol; ΔE 25 ± 1 kcal/mol
* BrC=C1CC1, Ea = 81 ± 1 kcal/mol; ΔE 11 ± 1 kcal/mol
* BrC1[C@H]2C[C@H]12, Ea = 82 ± 1 kcal/mol; ΔE 16 ± 1 kcal/mol
* Br[C@H]1[C@@H]2C[C@H]12, Ea = 82 ± 1 kcal/mol; ΔE 16 ± 1 kcal/mol
* BrC1=CC=C1.[H][H], Ea = 98 ± 1 kcal/mol; ΔE 73 ± 1 kcal/mol  (loss of hydrogen)

* * *

Loss of hydrogen cyanide, calculated reaction energy and barrier (electronic energies, gas phase; products apart; closed-shell steps only)

reaction energy, barrier in kcal/mol
- C/C=C/OC=N → C#N.CCC=O: +1.6 ± 0.4, 40.2 ± 0.5
- C=NC(C=N)(CF)CS → C#N.N/C=C(/CF)CS: -1.7 ± 0.6, 43.6 ± 0.7
- C=NC/C(Cl)=C(/C)O → C#N.C=C(Cl)C(C)O: +7.8 ± 0.6, 51.9 ± 0.6
- CB([SiH3])C/C(O)=N/NC#N → C#N.CB([SiH3])CC(=O)N=N: +21.3 ± 0.7, 55.7 ± 0.7
- N=CP[C@@H]1C[C@H](O)C1 → C#N.O[C@@H]1C[C@H](P)C1: +9.5 ± 0.6, 62.3 ± 0.6
- CC=C=C(C)[SiH2]/N=C\O → C#N.C/C=C(/O)C(C)=[SiH2]: +47.5 ± 0.6, 65.1 ± 0.6
- N#CC1C=C([SiH3])C1 → C#N.[SiH2]=C1C=CC1: +48.6 ± 0.5, 75.5 ± 0.5
>>>
(end of the data)

Now, let us examine the geometry in local coordinates. The connection can be expressed in terms of the Christoffel symbols: \begin{equation}\label{eqn7} \nabla_{\frac{\partial}{\partial x^i}}\frac{\partial}{\partial x^j} = \sum_k \Gamma^k_{ij} \frac{\partial}{\partial x^k}. \end{equation} Now, using Definition 3 for the torsion evaluated in the coordinates, we have \[ \Theta(\frac{\partial}{\partial x^i}, \frac{\partial}{\partial x^j}) = \sum_k (\Gamma^k_{ij} - \Gamma^k_{ji})\frac{\partial}{\partial x^k} \] where we used the fact that Lie brackets of coordinate vector fields vanish. So the torsion tensor is the "anti-symmetric" part of the Christoffel symbol.

The torsion can be regarded also as a measure of how the Hessian matrix fails to be symmetric. Given a function $f$, its exterior derivative $df$ is a one-form. Now, given some affine connection $\nabla$, we can consider the object $H_f := \nabla df$ which is a (0,2)-tensor. (This is the Hessian.) A direct computation shows that \[ H_f(V,W) - H_f(W,V) = -\Theta(V,W) f\] so that the anti-symmetric part of the Hessian is precisely given by the torsion. Note that when working with affine connections with torsion, exterior differentiation is therefore not compatible with the connection: $d\omega$ is no longer merely the antisymmetrization of $\nabla \omega$.

On the other hand, if the connection is metric compatible, we have that \[ \frac{\partial}{\partial x^k}[ g(\frac{\partial}{\partial x^i}, \frac{\partial}{\partial x^j}) ] = \sum_l \Gamma_{ki}^lg(\frac{\partial}{\partial x^l},\frac{\partial}{\partial x^j}) + \Gamma_{kj}^lg(\frac{\partial}{\partial x^l},\frac{\partial}{\partial x^i}). \] By permuting the indices of the above equation, and writing (for ease of notation) the function $g_{ij} = g(\frac{\partial}{\partial x^i}, \frac{\partial}{\partial x^j})$ and the vector field $\Theta_{ij} = \Theta(\frac{\partial}{\partial x^i}, \frac{\partial}{\partial x^j})$, we have the following expression \[ \partial_i g_{kj} + \partial_j g_{ki} - \partial_k g_{ij} = \sum_l \left[ (\Gamma^l_{ik} - \Gamma^l_{ki})g_{lj} + (\Gamma^l_{jk} - \Gamma^l_{kj})g_{li} + (\Gamma^l_{ij} + \Gamma^l_{ji})g_{lk}\right] . \] So let us write the symmetric part of the Christoffel symbol as \begin{equation}\label{eqn8} \tilde{\Gamma}^l_{ij} = \frac12(\Gamma^l_{ij} + \Gamma^l_{ji}) \end{equation} then we have that \begin{equation}\label{eqn9} \tilde{\Gamma}^l_{ij} = \frac12 \sum_k g^{kl} [ \partial_i g_{kj} + \partial_j g_{ki} - \partial_k g_{ij} +g(\Theta_{ki}, \frac{\partial}{\partial x^j}) + g(\Theta_{kj}, \frac{\partial}{\partial x^i}) ]. \end{equation} So we see that a non-zero torsion contributes both to the symmetric and the anti-symmetric part of the connection. But observe that in a special case the torsion only contributes to the anti-symmetric part: let $\Theta^\flat_{kij} = g(\Theta_{ij},\partial_k)$, then we see that if $\Theta^\flat_{kij}$ is totally anti-symmetric, then the symmetric part of the connection does not depend on the torsion. This particular construction has one further property: in this case the geodesics of the Riemann-Cartan manifold with torsion agree with the geodesics of the Riemannian manifold without torsion. It is immediate from the observations above that the symmetric part of the connection is identical to the Levi-Civita connection. Using that $\Theta(V,V) = 0$ by anti-symmetry, it is clear that if $V$ solves the geodesic equation for the situation with no torsion, it will also solve the geodesic equation when the totally anti-symmetry torsion is added.

Cartan staircase

The Cartan staircase is a simple case of a three-dimensional Riemann-Cartan manifold with constant torsion. For the Cartan staircase, the base Riemannian manifold is just the Euclidean three-space. But the construction below is more general. In fact, assuming that the torsion contributes only to the anti-symmetric part of the connection, then the construction below gives the only way to have a constant torsion three-manifold.

[a table of results, not part of this text]
<<<
Calculated barriers (gas phase, electronic energies; closed-shell steps only)

**COC1=CCC1**
→ C=CC(=C)OC: barrier 37 ± 1 kcal/mol  (ring opening)
→ C#COC.C=C: barrier 89 ± 2 kcal/mol  (retro-[2+2] cycloaddition)
**CCC(C)(C)C(=C=O)C(C)=O**
→ C=C(O)C(=C=O)C(C)(C)CC: barrier 67 ± 1 kcal/mol  ([1,3] hydrogen shift)
→ C=C.CC(=O)C(C=O)=C(C)C: barrier 68 ± 1 kcal/mol  (loss of ethylene)
→ C=C(C)CC.CC(=O)C=C=O: barrier 77 ± 1 kcal/mol
→ C=C=O.CCC(C)(C)C=C=O: barrier 77 ± 1 kcal/mol  (loss of ketene)

* * *

Loss of methylamine, calculated barrier and reaction energy (electronic energies, gas phase; products apart; closed-shell steps only; ±2 kJ/mol)

(barrier, reaction energy; kJ/mol)
CNC(C)(O)C#CCl>>CC(=O)C#CCl.CN  159  42
CNC1NNC(=O)O1>>CN.O=c1[nH]nco1  219  24
CNN(C)C(C)CF>>C=NC(C)CF.CN  284  -22
C#CC(C)NC>>C#CC=C.CN  294  75
CNC(C)(C)C(=N)CBr>>C=C(C)C(=N)CBr.CN  295  79
CNN(C)CN>>C=NCN.CN  313  -9
CCOC(C)(CCCO)NC>>C=C(CCCO)OCC.CN  333  78
CCOC(C)(CCCO)NC>>CCO/C(C)=C\CCO.CN  337  84
CN(CN)C(N=O)C(C)(C)N>>C=NC(N=O)C(C)(C)N.CN  346  69

* * *

Loss of ethane, calculated reaction energy (gas phase, no zero-point energy; products apart; closed-shell steps only; from a machine-learned potential, ±0.6 kcal/mol)

reaction energy in kcal/mol
- CC/C(CF)=N\N(CC)CC → C/C=C(CF)/N=N/CC.CC: 15.9
- CCC/C=C(\C)CCl → C=CC(=C)CCl.CC: 22.6
- CCC(C)(O)C(=O)C=S → CC.CC(=O)C(=O)C=S: 15.6
- CCC(C)(O)SC(C)=S → CC.CC(=O)SC(C)=S: 12.6
- CCC(C)(N)CNC → CC.CNCC(C)=N: 14.6
- CCC(C)(NC)SN → C/N=C(/C)SN.CC: 12.9
>>>
-- end --

Consider a Riemannian three-manifold $(M,g)$. Let $\tilde{\nabla}$ denote the Levi-Civita connection. Consider a torsion field $\Theta$ with totally anti-symmetric flattening $\Theta^\flat$. We consider the $g$ compatible affine connection $\nabla$ with torsion $\Theta$. Since $\Theta^\flat$ is totally anti-symmetric, we know that $\Theta^\flat = \Omega \epsilon$ for some smooth function $\Omega$, and where $\epsilon$ denotes the volume three-form of $M$ induced by the metric. As a result of metric compatibility of our affine connection, it is immediate that \[ \nabla \epsilon = 0. \] This implies that \[ \nabla \Theta^\flat = d\Omega \otimes \epsilon. \] In particular, if $\Omega$ is constant, then the corresponding torsion field is parallel.

So, what does this mean? Recall that when $\Theta^\flat$ is anti-symmetric, $\tilde\nabla$ and $\nabla$ have the same geodesics. The difference between the two appear when we consider the normal bundle of a geodesic. The presence of a constant torsion means that the normal bundle will be rotated through an angle proportional to the affine length traveled along the geodesic. Hence the name, "spiral staircase".

  1. (edit 2019-06-05) This argument here has been made precise in this later posting. ^
Willie WY Wong
Associate Professor

My research interests include partial differential equations, geometric analysis, fluid dynamics, and general relativity.
